[Input]
/*
Calculated reactions, lowest barriers found (gas phase, electronic energies; reactants and products apart; closed-shell steps only)

reaction, barrier, reaction energy (kcal/mol)
BOC1=CCOCO1 -> BOC(=O)C=C.C=O | 29.7 ± 0.6 | 6.1 ± 0.6
BOC1=CCOCO1 -> BOCOCC=C=O | 35.8 ± 0.6 | 8.9 ± 0.6
CC#CCC(N)=S -> CC#CCC(=N)S | 39.4 ± 0.5 | 11.6 ± 0.5
CC#CCC(N)=S -> CC#C/C=C(\N)S | 53.4 ± 0.5 | 11.0 ± 0.5
CC#CCC(N)=S -> C=C=CC.N=C=S | 57.6 ± 0.5 | 20.4 ± 0.5
CC#CCC(N)=S -> Cc1ccc(N)s1 | 72.2 ± 0.5 | -28.2 ± 0.5
CC#CCC(N)=S -> CC#CC.N=C=S | 92.0 ± 0.5 | 16.3 ± 0.5
CCC[Si](C)(C)Cl -> C=[Si](C)CCC.Cl | 79.1 ± 0.5 | 80.8 ± 0.5
CCC[Si](C)(C)Cl -> CCC=[Si](C)C.Cl | 79.8 ± 0.5 | 79.8 ± 0.5
CCC[Si](C)(C)Cl -> CCC(Cl)[SiH](C)C | 90.5 ± 0.5 | 41.0 ± 0.5
CCC[Si](C)(C)Cl -> C=[Si](C)Cl.CCC | 93.1 ± 0.5 | 56.6 ± 0.5
CCC[Si](C)(C)Cl -> C.CC/C=[Si](\C)Cl | 95.2 ± 0.5 | 55.6 ± 0.5
CCC[Si](C)(C)Cl -> C.C[Si]1(Cl)CCC1 | 96.1 ± 0.5 | 25.3 ± 0.5
CC(Cl)N(N)O.OC/C=C/Br -> C[C@H](Cl)N(N)O[C@@H](CO)CBr | 52.6 ± 0.8 | -18.7 ± 0.8
CC(Cl)N(N)O.OC/C=C/Br -> C[C@H](Cl)[C@@H](Br)[C@H](CO)N(N)O | 73.6 ± 0.8 | -24.3 ± 0.8
CC(Cl)N(N)O.OC/C=C/Br -> C[C@](Cl)([C@H](Br)CCO)N(N)O | 88.3 ± 0.8 | -23.4 ± 0.8
CC(=O)C1=C=C(C)OCC1 -> C=C.CC(=O)C#CC(C)=O | 37.1 ± 0.4 | 12.1 ± 0.4
CC(=O)C1=C=C(C)OCC1 -> C=C(C#CC)C(C)=O.C=O | 39.8 ± 0.5 | 11.8 ± 0.4
CC(=O)C1=C=C(C)OCC1 -> CC1=C2/C(=C(\C)O)C2CO1 | 49.2 ± 0.5 | 27.4 ± 0.4
CC(=O)C1=C=C(C)OCC1 -> CC#CC(CC=O)C(C)=O | 53.3 ± 0.4 | -16.6 ± 0.4
CCC(S)C#CN -> CCC=C=C(N)S | 54.4 ± 0.5 | -4.5 ± 0.5
CCC(S)C#CN -> CC/C=C(/S)[C]N | 55.0 ± 0.5 | 8.4 ± 0.5
CCC(S)C#CN -> CCC=C=C=N.S | 57.7 ± 0.5 | 19.9 ± 0.5
CCC(S)C#CN -> C=C.NC=C=CS | 58.2 ± 0.5 | 23.4 ± 0.5
CCC(S)C#CN -> CCC1S/C1=C/N | 60.1 ± 2.1 | -12.8 ± 0.5
CCC(S)C#CN -> CCC(S)C=C=N | 73.7 ± 0.5 | -12.3 ± 0.5
CCC(S)C#CN -> CC.NC#CC=S | 79.9 ± 0.5 | 16.7 ± 0.5
C=C(N)C(F)C#CCC=O -> C=C(N)C(F)C#C/C=C/O | 64.4 ± 0.7 | 3.9 ± 0.7
C=C(N)C(F)C#CCC=O -> C=C=N.O=CCC=C=CF | 67.2 ± 0.7 | 33.2 ± 0.7
C=C(N)C(F)C#CCC=O -> C#CN.O=CCC=C=CF | 76.8 ± 0.7 | 47.4 ± 0.7
C=C(N)C(F)C#CCC=O -> C=C1NC(CC=O)=CC1F | 87.1 ± 0.7 | -30.1 ± 0.7
SC/N=C1\NCS1 -> C=NC1=NCS1.S | 34.5 ± 0.5 | 24.0 ± 0.5
SC/N=C1\NCS1 -> [S-]C/[NH+]=C1\NCS1 | 36.5 ± 0.5 | 15.7 ± 0.5
SC/N=C1\NCS1 -> C=[NH+]/C([S-])=N\CS | 37.0 ± 0.5 | 26.7 ± 0.5
N=C/C(O)=C\S.SSC1=NNC1 -> N=C[C@](O)(C=S)[C@@]1(SS)CNN1 | 14.8 ± 0.8 | -8.9 ± 0.8
N=C/C(O)=C\S.SSC1=NNC1 -> N=CC(=O)[C@H](S)[C@@]1(SS)CNN1 | 23.2 ± 0.8 | -21.7 ± 0.9
N=C/C(O)=C\S.SSC1=NNC1 -> N=C[C@](O)(C=S)N1NC[C@@H]1SS | 32.7 ± 0.8 | -8.7 ± 0.9
C=C1C=C=CCO1 -> C#CC=C.C=C=O | 32.2 ± 0.3 | 0.2 ± 0.3
C=C1C=C=CCO1 -> C#CC=C=C.C=O | 46.6 ± 0.3 | 21.2 ± 0.3
C=C1C=C=CCO1 -> C=C1C=C2CC2O1 | 52.5 ± 0.3 | 7.8 ± 0.3
C=C1C=C=CCO1 -> CC1=CC#CCO1 | 92.0 ± 0.3 | 12.8 ± 0.3
C/C=C(C=O)/N=C/C=N -> C=CC(=C\O)/N=C/C=N | 30.2 ± 0.6 | 5.4 ± 0.6
C/C=C(C=O)/N=C/C=N -> C[C@H]1C(C=O)=N[C@@H]1C=N | 40.3 ± 0.6 | 6.9 ± 0.6
C/C=C(C=O)/N=C/C=N -> CC/C(C=O)=N\C=C=N | 75.4 ± 0.7 | 6.2 ± 0.6
C#C/C(=C\C)C(C=C)C=C -> C#CC#CC.C=C/C=C\C | 65.3 ± 0.4 | 27.8 ± 0.4
C#C/C(=C\C)C(C=C)C=C -> C#C.C#CC(=C\C)/C=C/C | 68.2 ± 0.4 | 31.4 ± 0.4
C#C/C(=C\C)C(C=C)C=C -> C=C[C@H]1C2=C=C[C@@H]1C[C@@H]2C | 70.6 ± 2.0 | 40.6 ± 0.4

-----

Computed reactions, easiest found (gas phase, electronic energies; reactants and products apart; closed-shell steps only; from a machine-learned potential)

# CN(C)C1(C)N=N1

| product | reaction energy (kJ/mol) | barrier (kJ/mol) | kind |
|---|---|---|---|
| CC1=NN1N(C)C | +126 ± 2 | 271 ± 2 | [1,3] shift of a group |
*/

[To do]
Repeat everything before this word for word.

[Result]
Calculated reactions, lowest barriers found (gas phase, electronic energies; reactants and products apart; closed-shell steps only)

reaction, barrier, reaction energy (kcal/mol)
BOC1=CCOCO1 -> BOC(=O)C=C.C=O | 29.7 ± 0.6 | 6.1 ± 0.6
BOC1=CCOCO1 -> BOCOCC=C=O | 35.8 ± 0.6 | 8.9 ± 0.6
CC#CCC(N)=S -> CC#CCC(=N)S | 39.4 ± 0.5 | 11.6 ± 0.5
CC#CCC(N)=S -> CC#C/C=C(\N)S | 53.4 ± 0.5 | 11.0 ± 0.5
CC#CCC(N)=S -> C=C=CC.N=C=S | 57.6 ± 0.5 | 20.4 ± 0.5
CC#CCC(N)=S -> Cc1ccc(N)s1 | 72.2 ± 0.5 | -28.2 ± 0.5
CC#CCC(N)=S -> CC#CC.N=C=S | 92.0 ± 0.5 | 16.3 ± 0.5
CCC[Si](C)(C)Cl -> C=[Si](C)CCC.Cl | 79.1 ± 0.5 | 80.8 ± 0.5
CCC[Si](C)(C)Cl -> CCC=[Si](C)C.Cl | 79.8 ± 0.5 | 79.8 ± 0.5
CCC[Si](C)(C)Cl -> CCC(Cl)[SiH](C)C | 90.5 ± 0.5 | 41.0 ± 0.5
CCC[Si](C)(C)Cl -> C=[Si](C)Cl.CCC | 93.1 ± 0.5 | 56.6 ± 0.5
CCC[Si](C)(C)Cl -> C.CC/C=[Si](\C)Cl | 95.2 ± 0.5 | 55.6 ± 0.5
CCC[Si](C)(C)Cl -> C.C[Si]1(Cl)CCC1 | 96.1 ± 0.5 | 25.3 ± 0.5
CC(Cl)N(N)O.OC/C=C/Br -> C[C@H](Cl)N(N)O[C@@H](CO)CBr | 52.6 ± 0.8 | -18.7 ± 0.8
CC(Cl)N(N)O.OC/C=C/Br -> C[C@H](Cl)[C@@H](Br)[C@H](CO)N(N)O | 73.6 ± 0.8 | -24.3 ± 0.8
CC(Cl)N(N)O.OC/C=C/Br -> C[C@](Cl)([C@H](Br)CCO)N(N)O | 88.3 ± 0.8 | -23.4 ± 0.8
CC(=O)C1=C=C(C)OCC1 -> C=C.CC(=O)C#CC(C)=O | 37.1 ± 0.4 | 12.1 ± 0.4
CC(=O)C1=C=C(C)OCC1 -> C=C(C#CC)C(C)=O.C=O | 39.8 ± 0.5 | 11.8 ± 0.4
CC(=O)C1=C=C(C)OCC1 -> CC1=C2/C(=C(\C)O)C2CO1 | 49.2 ± 0.5 | 27.4 ± 0.4
CC(=O)C1=C=C(C)OCC1 -> CC#CC(CC=O)C(C)=O | 53.3 ± 0.4 | -16.6 ± 0.4
CCC(S)C#CN -> CCC=C=C(N)S | 54.4 ± 0.5 | -4.5 ± 0.5
CCC(S)C#CN -> CC/C=C(/S)[C]N | 55.0 ± 0.5 | 8.4 ± 0.5
CCC(S)C#CN -> CCC=C=C=N.S | 57.7 ± 0.5 | 19.9 ± 0.5
CCC(S)C#CN -> C=C.NC=C=CS | 58.2 ± 0.5 | 23.4 ± 0.5
CCC(S)C#CN -> CCC1S/C1=C/N | 60.1 ± 2.1 | -12.8 ± 0.5
CCC(S)C#CN -> CCC(S)C=C=N | 73.7 ± 0.5 | -12.3 ± 0.5
CCC(S)C#CN -> CC.NC#CC=S | 79.9 ± 0.5 | 16.7 ± 0.5
C=C(N)C(F)C#CCC=O -> C=C(N)C(F)C#C/C=C/O | 64.4 ± 0.7 | 3.9 ± 0.7
C=C(N)C(F)C#CCC=O -> C=C=N.O=CCC=C=CF | 67.2 ± 0.7 | 33.2 ± 0.7
C=C(N)C(F)C#CCC=O -> C#CN.O=CCC=C=CF | 76.8 ± 0.7 | 47.4 ± 0.7
C=C(N)C(F)C#CCC=O -> C=C1NC(CC=O)=CC1F | 87.1 ± 0.7 | -30.1 ± 0.7
SC/N=C1\NCS1 -> C=NC1=NCS1.S | 34.5 ± 0.5 | 24.0 ± 0.5
SC/N=C1\NCS1 -> [S-]C/[NH+]=C1\NCS1 | 36.5 ± 0.5 | 15.7 ± 0.5
SC/N=C1\NCS1 -> C=[NH+]/C([S-])=N\CS | 37.0 ± 0.5 | 26.7 ± 0.5
N=C/C(O)=C\S.SSC1=NNC1 -> N=C[C@](O)(C=S)[C@@]1(SS)CNN1 | 14.8 ± 0.8 | -8.9 ± 0.8
N=C/C(O)=C\S.SSC1=NNC1 -> N=CC(=O)[C@H](S)[C@@]1(SS)CNN1 | 23.2 ± 0.8 | -21.7 ± 0.9
N=C/C(O)=C\S.SSC1=NNC1 -> N=C[C@](O)(C=S)N1NC[C@@H]1SS | 32.7 ± 0.8 | -8.7 ± 0.9
C=C1C=C=CCO1 -> C#CC=C.C=C=O | 32.2 ± 0.3 | 0.2 ± 0.3
C=C1C=C=CCO1 -> C#CC=C=C.C=O | 46.6 ± 0.3 | 21.2 ± 0.3
C=C1C=C=CCO1 -> C=C1C=C2CC2O1 | 52.5 ± 0.3 | 7.8 ± 0.3
C=C1C=C=CCO1 -> CC1=CC#CCO1 | 92.0 ± 0.3 | 12.8 ± 0.3
C/C=C(C=O)/N=C/C=N -> C=CC(=C\O)/N=C/C=N | 30.2 ± 0.6 | 5.4 ± 0.6
C/C=C(C=O)/N=C/C=N -> C[C@H]1C(C=O)=N[C@@H]1C=N | 40.3 ± 0.6 | 6.9 ± 0.6
C/C=C(C=O)/N=C/C=N -> CC/C(C=O)=N\C=C=N | 75.4 ± 0.7 | 6.2 ± 0.6
C#C/C(=C\C)C(C=C)C=C -> C#CC#CC.C=C/C=C\C | 65.3 ± 0.4 | 27.8 ± 0.4
C#C/C(=C\C)C(C=C)C=C -> C#C.C#CC(=C\C)/C=C/C | 68.2 ± 0.4 | 31.4 ± 0.4
C#C/C(=C\C)C(C=C)C=C -> C=C[C@H]1C2=C=C[C@@H]1C[C@@H]2C | 70.6 ± 2.0 | 40.6 ± 0.4

-----

Computed reactions, easiest found (gas phase, electronic energies; reactants and products apart; closed-shell steps only; from a machine-learned potential)

# CN(C)C1(C)N=N1

| product | reaction energy (kJ/mol) | barrier (kJ/mol) | kind |
|---|---|---|---|
| CC1=NN1N(C)C | +126 ± 2 | 271 ± 2 | [1,3] shift of a group |

Status: This is the only way I know how to inform you guys why I haven't updated/whats going to happen.

So C'mon, Steal Me.


The weekend passed, as did the week. It was currently Thursday. So far, Olivia found herself lucky Matt hadn’t mentioned anything about the previous Friday night, except Eric’s party. Matt kept raving, saying it was sick and Jack and her should have gone. Jack kept Olivia’s secret as she knew her best friend would.

Olivia sat in her AP chemistry class, waiting patiently for the bell to sound- and to leave to her third block, before lunch. This was one of her few classes without any of the boys or friends for that matter. AP chemistry not being so popular among them, among anyone for that matter seeing as the course was brutal. Since the boys were M.I.A Olivia found herself bored in the back of the class, with her book open and her chin resting on the vandalized wooden surface of her desk. She used her book as a shield from Mrs. Daniels who sat at the front of the room while she had her ipod, listening to it on shuffle mode. Olivia pulled this off rather frequently, Mrs. Daniels never bothering her seeing as she did relatively well in the class and was a quiet student, keeping to herself and never causing much of a fuss. Olivia guessed that as long as she kept up her grade and did her work, she wouldn’t be bothered.

Olivia sat in her seat quietly, reading the instructions for tomorrows lab while making preparation notes when the bell rang. Olivia popped out her earphones and stood up, straightening out her loose black tank top under her old flannel she stole from Matt and adjusting her grey roughed up skinny jeans. Olivia closed her book and pulled open her canvas messenger bag sitting beside her desk. As she shoved her oversized and overweight books into her bag, she heard a voice behind her.


“Kara!” Olivia beamed at the relatively tall girl in front of her with long brown hair and looked like she could be a model. “Since when were you in my AP Chem class?”

“Since today.” Kara winked while Olivia shoved the rest of her belongings inside her messenger bag quickly. “I was going to shoot myself in the head if I had to deal with Mr. Granger in Bio one more day.”

“Ah, I see.” Olivia laughed. “But how come I didn’t see you before?”

“Because you were hiding behind your textbook fort, and probably had your earphones in, am I right?” Kara joked, as the two girls walked towards their third block. “I was stuck over there with Laurel and company.”

Olivia rolled her hazel eyes towards the group of girls Kara gestured towards, knowing exactly what Kara was hinting towards. Laurel stood by her locker twirling her blonde hair and snapping her gum while Amy and Cassia stood there like the pretty little dolls that they were. Its not that Laurel had something against Olivia or the other way around, they just were polar opposites and it didn’t help that Laurel had a crush on Olivia’s brother, Matt. A scowl appeared on Olivia’s make-up free face for a brief moment before responding to Kara.

“I am so sorry you had to suffer through that, did they talk about my brother again?” Olivia laughed, before smiling at Kara. As the two walked down the halls Olivia quickly scanned the crumpled piece of paper dictating Kara’s schedule. The girls noted the new similarities between their schedules and walked to their third block together.

“When do they not? Matt! Oh Matt!” Kara mocked, rolling her eyes.

The girls sat restlessly throughout their third block waiting for lunch, where they’d join the boys, as per usual.

“Isn’t that Matt’s Oli?” Alex noted as he scanned Olivia. Olivia simply nodded knowing exactly where Alex was going with his insinuations. “Oli! Why don’t you ever look like a girl?”

“Alex, just because I don’t wear mini skirts and tight t-shirts doesn’t mean I don’t look like a girl.”

“Common babe, would it kill you to try? I mean, you’ve got a nice rack, and a hot little body. I know what’s hiding under there.” Alex smirked as he tugged on the loose fabric of Olivia’s black tank top under Matt’s flannel. Olivia’s face quickly flushed before she swatted his hand with a hiss. The boys just laughed thinking Alex’s misogynistic cracks were hilarious.

“Shut it Alex.” Kara warned, defending Olivia like she always did.

“I was only kidding Kara.” Alex rolled his eyes.

“Whatever I’m going to grab a drink.” Olivia said to no one in particular as she stood up and stalked off towards the lunch line. Jack mumbled something to the table following Olivia, but not before slapping Alex across the head.

“Why are you such an ass to her Alex?” Kara growled, turning so the conversation would be kept between the two of them.

“I’m not being an ass.” Alex defended popping another fry into his mouth. “Oli should just start looking more feminine if she ever plans to catch Jack’s eye.”

At his words Kara’s eyes grew wide. Her voice was low as she leaned forward so only Alex could hear. “How’d you know? She wouldn’t tell you of all people.”

Alex matched Kara’s leer, “You’re right, she didn’t tell me. But I’m not blind Kara, its obvious. I’ve seen the way she looks at him, even Matt’s noticed from time to time.”


“Yeah, that’s why I keep hassling Oli to doll up. There’s no way he would notice her as more than his best friend if she doesn’t tease his cock a bit.” Alex leaned back, his terms earning a scowl on Kara’s face.

“You’re disgusting Alex.”

“What? It’s true. I’m a boy- I would know.”

“Whatever. If Oli did ‘doll up’--”

“HAH!” Alex laughed loudly in Kara’s face. “Like Oli ever would doll herself up!”

"As I was saying, if Oli did doll herself up- I don't see how it wouldn't make a difference. She'd still be the same girl."

"On the contrary, showing off her tits would make all the difference."

"You're a pig Alex."

"Whatever. And its not like Oli could pull off the girly thing anyways."

“If she really wanted to she could!”

"Yeah, and I'm not really British."

"She could!"

“Oh is that a challenge I hear?” Alex smirked, only granting a cold glare from Kara. “How about we make a little wager?”

“Oh, what are the stakes?”

“Here it is. If you can get Oli to girl herself up, and keep it up for a whole semester- without letting her know about the bet, than I will lend you my car whenever you want it all second semester. But if you lose and Oli goes back to being her tomboy self before the end of the semester, than you have to pay for my gas all of second semester.”

“Hah! Say goodbye to your baby Gaskarth.” Kara laughed accepting the bet.

“Oh trust me, its not going to be that easy.” Alex grinned deviously shaking hands with Kara.
♠ ♠ ♠
Sorry this took so long! I had a nasty case of writers block with this one, I scrapped three ideas before I stuck to one. D:

I know it was kinda scattered but don't worry its going somewhere. (:

Olivia's outfit